William Osler (1849-1919) is one of the most influential figures in North American medicine. After earning his MD from McGill University in 1872, he spent two years studying abroad in London, Berlin and Vienna before returning to McGill to teach. He remained at McGill until 1884, when he accepted the chair of clinical medicine at the University of Pennsylvania; in 1889 he moved to Baltimore in order to serve as physician in chief of the new Johns Hopkins University Hospital and professor of medicine at the Johns Hopkins Medical School, which would open in 1893. He was one of the driving forces behind the Hopkins system of medical education, which included the first formal medical residency program in the United States, and also emphasized teaching at the bedside for third- and fourth-year medical students.
During his time at the University of Pennsylvania, Osler made the acquaintance of a young doctor by the name of George Dock. Dock earned his MD from Pennsylvania in 1884 and after graduation served as an assistant pathologist to Osler. In addition to their interest in medicine, both men shared a passion for the history of medicine. Osler was an avid collector of rare medical texts, and the so-called Bibliotheca Osleriana now resides in the Osler Library at McGill University. Dock also had the collecting bug, and it is through his love of historical texts that we can find a link between Osler and the Becker Library.
Dock came to Washington University in St. Louis in 1910 and remained at the school until 1922. In addition to serving as dean and professor of medicine, he was deeply invested in the fledgling medical library. Dock was a part of the library committee that first established the library's historical collections through the purchase of Julius Pagel's collection, and he also enriched the collections by donating a number of his own books. One of the most spectacular items that Dock donated is a copy of Conrad Gesner's "Historiae animalium," a spectacular zoological encyclopedia published in the mid-16th century by the Swiss printing firm of Christoph Froschauer.
But this book is special for more than its content. The front flyleaf contains the inscription "George Dock from his friend Wm Osler Oxford July 1st 1909" followed by a brief biography of Gesner written in Osler's hand. On the very bottom, Dock wrote his own inscription, which says, "To Washington University Medical School, on moving into the new buildings, 1914. George Dock." A little piece of the monumental Johns Hopkins physician resides right here at Becker Library!

Task:
Starting at the line with "N#CC(F)=C=O.O=C(O)F: Ea", write out the rest of the lines below.

Data:
'''
Retro-[4+2] cycloaddition, calculated (gas phase, no zero-point energy; products apart; closed-shell steps only; ±0.6 kcal/mol)

(barrier, reaction energy; kcal/mol)
- ClCC1CC=COC1 → C=CC=O.C=CCCl: 56.4, 29.3
- C=C1BNSC=C1CN → B=N.C=C=C(C=S)CN: 69.4, 52.7
- C=C[C@H]1C=NC[C@H](C)O1 → C=C/C=C/N=C.CC=O: 50.3, 21.4
- CC1(CBr)C=CNCO1 → C/C(=C/C=N)CBr.C=O: 40.6, 26.6
- CC1CNC=NC1=S → C=CC.N=CN=C=S: 61.5, 29.5
- CC1=C=NCCC1Br → C=CBr.C=NC#CC: 50.3, 29.2

* * *

Computed reactions, easiest found (gas phase, no zero-point energy; products apart; machine-learned potential)

reaction, barrier, reaction energy (eV)
CC1(CBr)C=CNCO1 >> C/C(=C/C=N)CBr.C=O  1.76 ± 0.03  +1.15 ± 0.03
CC1(CBr)C=CNCO1 >> C/C(=C\C=N)CBr.C=O  1.93 ± 0.03  +1.14 ± 0.03
CC1(CBr)C=CNCO1 >> CC1(Br)C=CNCOC1  2.28 ± 0.03  +0.15 ± 0.03
CC1(CBr)C=CNCO1 >> C=N/C=C\C(C)(O)CBr  2.83 ± 0.03  +0.41 ± 0.03
CC1(CBr)C=CNCO1 >> CBr.CC1=CC=NCO1  3.12 ± 0.03  +0.61 ± 0.03
CC1(CBr)C=CNCO1 >> BrCC1=CC=NCO1.C  3.60 ± 0.03  +0.58 ± 0.03
CCN1OCCC1=N >> C=C.NC1=NOCC1  2.33 ± 0.02  +0.71 ± 0.02
CCN1OCCC1=N >> C/C=N/C(=N)CCO  2.66 ± 0.02  -1.13 ± 0.02
CCN1OCCC1=N >> CCN1OCC=C1N  3.19 ± 0.02  +0.38 ± 0.02
CC1=NC1(O)CN >> CC(=N)C(=O)CN  1.48 ± 0.09  -1.13 ± 0.02
CC1=NC1(O)CN >> C[C]/N=C(\O)CN  1.86 ± 0.02  +0.87 ± 0.02
CC1=NC1(O)CN >> C[C@]12NC[C@@]1(O)N2  2.69 ± 0.02  +0.47 ± 0.02
CC1=NC1(O)CN >> N=C1CC1(O)CN  3.46 ± 0.09  +0.44 ± 0.02
CC1=NC1(O)CN >> CC1=NC1=O.CN  4.06 ± 0.02  +0.85 ± 0.02

* * *

Calculated reactions, lowest barriers found (gas phase, electronic energies; products apart, ions in contact; from a machine-learned potential)

# O=C1OC(O)(F)N=C=C1F
→ N#CC(F)=C=O.O=C(O)F: Ea = 11 ± 1 kcal/mol; reaction energy -26 ± 1 kcal/mol  (retro-[4+2] cycloaddition)
→ O/C(F)=N/C#CF.O=C=O: Ea = 21 ± 1 kcal/mol; reaction energy -18 ± 1 kcal/mol  (retro-[4+2] cycloaddition)

* * *

# C=C1CCOC(N)(ONC)O1
→ CNOC(=N)OCCC(C)=O: Ea = 30 ± 1 kcal/mol; reaction energy -7 ± 1 kcal/mol
→ C=C1CCOC(N)(O)O1.C=N: Ea = 64 ± 1 kcal/mol; reaction energy -20 ± 1 kcal/mol
→ C=C1CCOC(=[NH2+])O1.CN[O-]: Ea = 68 ± 2 kcal/mol; reaction energy 63 ± 2 kcal/mol  (dissociation)
→ C=C=CCOC(N)(O)ONC: Ea = 88 ± 1 kcal/mol; reaction energy 25 ± 1 kcal/mol

* * *

# C=C1OCC1(C)C=C=N
→ C[C@]12CO[C@@]1(C)[C@H]2C#N: Ea = 35 ± 1 kcal/mol; reaction energy -15 ± 1 kcal/mol
→ C=C(C)C=C=N.C=C=O: Ea = 58 ± 1 kcal/mol; reaction energy 3 ± 1 kcal/mol  (retro-[2+2] cycloaddition)
→ C=C1OCC1(C)CC#N: Ea = 66 ± 1 kcal/mol; reaction energy -27 ± 1 kcal/mol
→ C=C(OC)/C(C)=C/C#N: Ea = 69 ± 1 kcal/mol; reaction energy -32 ± 1 kcal/mol
→ C=C=C(C)C=C=N.C=O: Ea = 81 ± 1 kcal/mol; reaction energy 24 ± 1 kcal/mol  (retro-[2+2] cycloaddition)
→ C#COC/C(C)=C\C=N: Ea = 82 ± 1 kcal/mol; reaction energy 18 ± 1 kcal/mol
→ C#CC(C)(C=C=N)CO: Ea = 87 ± 1 kcal/mol; reaction energy 10 ± 1 kcal/mol

* * *

# C=C(C)/N=C(\C)C(=O)F
→ C=C(N=C(C)C)C(=O)F: Ea = 39 ± 1 kcal/mol; reaction energy -4 ± 1 kcal/mol  ([1,5] hydrogen shift)
→ CC1=NC(C)(C(=O)F)C1: Ea = 41 ± 1 kcal/mol; reaction energy 0 ± 1 kcal/mol  (ring closure (ring of 4))
→ C.C=C=NC(=C)C(=O)F: Ea = 84 ± 1 kcal/mol; reaction energy 30 ± 1 kcal/mol  (loss of methane)

* * *

# C[BH-](CC(N)F)[O+]1CC12CC2P
→ CB(C[C@H](N)F)O[C@@]1(C)C[C@@H]1P: Ea = 37 ± 1 kcal/mol; reaction energy -76 ± 1 kcal/mol

* * *

# N[C@]12[C@H](N1Cl)[Si@@H]2Cl
→ N[C@@]1(Cl)N=C[Si@@H]1Cl: Ea = 1 ± 1 kcal/mol; reaction energy -53 ± 1 kcal/mol

* * *

# BC/C(N)=C\CC=C
'''

Answer:
→ N#CC(F)=C=O.O=C(O)F: Ea = 11 ± 1 kcal/mol; reaction energy -26 ± 1 kcal/mol  (retro-[4+2] cycloaddition)
→ O/C(F)=N/C#CF.O=C=O: Ea = 21 ± 1 kcal/mol; reaction energy -18 ± 1 kcal/mol  (retro-[4+2] cycloaddition)

* * *

# C=C1CCOC(N)(ONC)O1
→ CNOC(=N)OCCC(C)=O: Ea = 30 ± 1 kcal/mol; reaction energy -7 ± 1 kcal/mol
→ C=C1CCOC(N)(O)O1.C=N: Ea = 64 ± 1 kcal/mol; reaction energy -20 ± 1 kcal/mol
→ C=C1CCOC(=[NH2+])O1.CN[O-]: Ea = 68 ± 2 kcal/mol; reaction energy 63 ± 2 kcal/mol  (dissociation)
→ C=C=CCOC(N)(O)ONC: Ea = 88 ± 1 kcal/mol; reaction energy 25 ± 1 kcal/mol

* * *

# C=C1OCC1(C)C=C=N
→ C[C@]12CO[C@@]1(C)[C@H]2C#N: Ea = 35 ± 1 kcal/mol; reaction energy -15 ± 1 kcal/mol
→ C=C(C)C=C=N.C=C=O: Ea = 58 ± 1 kcal/mol; reaction energy 3 ± 1 kcal/mol  (retro-[2+2] cycloaddition)
→ C=C1OCC1(C)CC#N: Ea = 66 ± 1 kcal/mol; reaction energy -27 ± 1 kcal/mol
→ C=C(OC)/C(C)=C/C#N: Ea = 69 ± 1 kcal/mol; reaction energy -32 ± 1 kcal/mol
→ C=C=C(C)C=C=N.C=O: Ea = 81 ± 1 kcal/mol; reaction energy 24 ± 1 kcal/mol  (retro-[2+2] cycloaddition)
→ C#COC/C(C)=C\C=N: Ea = 82 ± 1 kcal/mol; reaction energy 18 ± 1 kcal/mol
→ C#CC(C)(C=C=N)CO: Ea = 87 ± 1 kcal/mol; reaction energy 10 ± 1 kcal/mol

* * *

# C=C(C)/N=C(\C)C(=O)F
→ C=C(N=C(C)C)C(=O)F: Ea = 39 ± 1 kcal/mol; reaction energy -4 ± 1 kcal/mol  ([1,5] hydrogen shift)
→ CC1=NC(C)(C(=O)F)C1: Ea = 41 ± 1 kcal/mol; reaction energy 0 ± 1 kcal/mol  (ring closure (ring of 4))
→ C.C=C=NC(=C)C(=O)F: Ea = 84 ± 1 kcal/mol; reaction energy 30 ± 1 kcal/mol  (loss of methane)

* * *

# C[BH-](CC(N)F)[O+]1CC12CC2P
→ CB(C[C@H](N)F)O[C@@]1(C)C[C@@H]1P: Ea = 37 ± 1 kcal/mol; reaction energy -76 ± 1 kcal/mol

* * *

# N[C@]12[C@H](N1Cl)[Si@@H]2Cl
→ N[C@@]1(Cl)N=C[Si@@H]1Cl: Ea = 1 ± 1 kcal/mol; reaction energy -53 ± 1 kcal/mol

* * *

# BC/C(N)=C\CC=C